[Material]
=====
Calculated reaction energies (electronic energies, gas phase; reactants and products apart; ±0.6 kcal/mol)

reaction, reaction energy (kcal/mol)
C[C@H](N)/C=C(\F)[C@@H](C)S >> C[C@H](N)C[C@@]1(F)S[C@@H]1C  -4.4
C[C@H](N)/C=C(\F)[C@@H](C)S >> C[C@H](N)C[C@]1(F)S[C@@H]1C  -3.0
C[C@H](N)/C=C(\F)[C@@H](C)S >> C[C@H]([NH3+])/[C-]=C(\F)[C@@H](C)S  60.5
C[C@H](N)/C=C(\F)[C@@H](C)S >> C/C=C(F)\C=C(/C)N.S  12.9
C[C@H](N)/C=C(\F)[C@@H](C)S >> C[C@@H]1N[C@H]1[C@@H](F)[C@@H](C)S  8.7
CC(=O)NC(=C=O)CP(C)C >> C=C(C=O)NC(C)=O.C=PC  19.9
CC(=O)NC(=C=O)CP(C)C >> C=C1[NH2+]C(CP(C)C)=C([O-])O1  34.8
CC(=O)NC(=C=O)CP(C)C >> C.CP(C)CC(=C=O)N=C=O  19.2
CC(=C=O)B(O)O.[SiH4] >> C/C(=C\O[SiH3])B(O)O  -38.0
CC(=C=O)B(O)O.[SiH4] >> CC([SiH3])(C=O)B(O)O  -23.1
CC(=C=O)B(O)O.[SiH4] >> C/C(=C/O[SiH3])B(O)O  -39.5
CC(=C=O)B(O)O.[SiH4] >> CC([SiH3])=C=O.OBO  5.5
CC(=C=O)B(O)O.[SiH4] >> CC(=C=O)B(O)O[SiH3].[H][H]  -16.7
CC(=C=O)B(O)O.[SiH4] >> CC(=C=O)B(O)[SiH3].O  33.3
O=C(CO)C(=O)C1CCC1 >> C=O.O=C=C(O)C1CCC1  45.7
O=C(CO)C(=O)C1CCC1 >> C=CC/C=C(\O)C(=O)CO  1.5
CN/C(=C\CS)CCl >> C=C/C(CCl)=N/C.S  17.9
CN/C(=C\CS)CCl >> C/N=C(\CCl)CCS  -2.5
CN/C(=C\CS)CCl >> CCl.CN=C=CCS  28.7
CCC1C/C1=C(/C)C=C=N >> CC/C=C1/CC(=N)C=C1C  -45.7
CCC1C/C1=C(/C)C=C=N >> CC[C@@H]1C[C@]12N[C]C=C2C  0.7
CCC1C/C1=C(/C)C=C=N >> CC/C=C/C=C(/C)C=C=N  -17.4
CC(=C=O)c1ccco1.P >> CC(P)(C=O)c1ccco1  -23.8
CC(=C=O)c1ccco1.P >> CC(=C=O)C1=CC(P)CO1  -8.2
CC(=C=O)c1ccco1.P >> CC(=C=O)[C@@H]1C=C[C@@H](P)O1  -0.1
CC(=C=O)c1ccco1.P >> CC(C(=O)P)c1ccco1  -25.4
CC(=C=O)c1ccco1.P >> CC(=C=O)C1(P)CC=CO1  -1.7
CC(=C=O)c1ccco1.P >> CC(=C=O)C1=CCC(P)O1  -7.6
CC(=C=O)c1ccco1.P >> CC(=C=O)[C@@H]1OC=C[C@H]1P  -3.4
C#CC(S)Cl.OCCCF >> C=C(OCCCF)C(S)Cl  -36.9

* * *

Computed barriers for different R in [R]CC=C=O with phosphine (addition) (electronic energies, gas phase; relative to separate molecules; lowest routes found; machine-learned potential, ±0.6 kcal/mol)

R = carboxy: O=C=CCC(=O)O.P → O=C(O)CCC(=O)P

| R | barrier relative to R = H (kcal/mol) | reaction energy (kcal/mol) |
|---|---|---|
| silyl | +2.2 | -27.7 |
| dimethylphosphino | +5.2 | -27.0 |
| carboxy | +0.8 | -28.6 |
| H | 0.0 | -27.6 |
| allyl | +5.2 | -27.1 |
| trifluoromethyl | +6.2 | -28.2 |
| trifluoromethoxy | +4.7 | -27.1 |
(R = H: 42.8 kcal/mol)
=====

[Request]
Which lines further up have "potential" in them? List them unchanged.

[Reply]
Computed barriers for different R in [R]CC=C=O with phosphine (addition) (electronic energies, gas phase; relative to separate molecules; lowest routes found; machine-learned potential, ±0.6 kcal/mol)

Back to list A12 Chelmsford to A120 Widening Scheme

Representation by Stephen Butcher (Stephen Butcher)

Date submitted
31 October 2022
Submitted by
Members of the public/businesses

The A12 Chelmsford to A120 Widening Scheme proposes the permanent acquisition of half of the rear garden to provide the project with replacement 'open space' and the temporary use as a haul road of the other half at the property known as Rowanbank, a detached residential property accessed from Maldon Road. There is going to be a reinforced earth retaining wall along the A12 mainline and a haul route which will be used to transport earthworks material through the rear garden of Rowanbank immediately adjacent to the rear of the property for the embankment widening between J21 and J22. It is understood that access will be required from March 2024 with the works taking approximately three years. It is also understood that utility diversion works may be required sooner although further details are awaited. Efforts to acquire by agreement No offer has been made for acquisition of the permanent garden land and for injurious affection to the retained property. Nor have any negotiations taken place for the use of the part of the garden that is required on a temporary basis. Screening from noise and light Confirmation of the specification and appearance of the noise barrier is requested to address concerns about noise, light pollution and visual screening. A conifer hedge currently provides a barrier to noise, light and the view of the A12. Information is requested about the programme for cutting down the hedge and the duration of time in which there will be no screening before a new noise barrier is installed. Further information is requested about the additional noise that will be caused by construction works and vehicle movements along the haul road. Will any noise insulation to the property be offered? Assurance is also sought that the property will not be affected by construction lights nor from light ingress from the completed project. Mr and Mrs Butcher would like to understand the forecast cumulative impact of construction on their property and whether remaining in place is tenable. If not they may wish for their interest in the property to be acquired in its entirety. A meeting took place on 26th October 2022 with representatives from the project, who expressed the view that remaining in the property would be challenging. Vehicle movements Land immediately adjacent to the rear of the property will be used as a haul road. Confirmation of the frequency and type of vehicle movements is requested, as well as assurance about measures that will be taken to minimise dust and vibration and to ensure safety. Working hours Assurance is requested that only reasonable day time working hours will be kept unless for exceptional reasons. If night-time working how will the effect on residents be mitigated? Privacy and security Will privacy screening be used? As the acquisition of a significant portion of the garden as ‘replacement land’ to provide open space will introduce a flow of people to the rear of the property, assurance is sought about what methods will be used to ensure privacy and security are maintained. Temporary buildings The owners have a number of outbuildings. These will have to be removed. For the duration of the project’s occupation of the owners' land there will be a requirement for items from these outbuildings to be stored that cannot be met on the very limited retained land. Assurance is sought that the principle of obtaining alternative storage is not disputed. Reinstatement Assurance is requested that existing garden areas that will be used temporarily will be reinstated to a suitable condition, including landscaping, reprovision of topsoil and planting, as well as replacement of outbuildings. Conclusion The freeholders object to the acquisition of around half of their garden land for the provision of replacement open space. The freeholders object to the use of compulsory purchase powers without meaningful attempts to acquire either permanent or temporary rights by agreement. The freeholders would like to know if remaining at the property is tenable given the proximity of the works and if not what arrangements will be made. The freeholders request reassurance about the measures that will be taken to protect the property from the impacts of construction noise, vibration, light and dust as well as noise and light from the completed scheme. The freeholders would like to know if remaining at the property is tenable given the proximity of the works and if not what arrangements will be made. The freeholders request reassurance about security and privacy following the conversion of part of their garden to a public thoroughfare.